Addition, calculated (gas phase, electronic energies; relative to separate molecules; closed-shell steps only)

(barrier, reaction energy; kcal/mol)
BO.C=[N+]=[N-]>>C=NNBO  11.1 ± 0.3  -57.7 ± 0.3
C=[N+]=[N-].C=[N+]=[N-]>>N#[N+]CCN=[N-]  23.7 ± 0.5  -9.9 ± 2.0
C=C(O)P(C)N.CNC(=O)P>>C=C(OC(O)(P)NC)P(C)N  24.5 ± 0.8  10.8 ± 0.8
C=C/N=N/N.CC1C=NO1>>C=CN(N=N)[C@@H]1NO[C@H]1C  25.0 ± 0.7  -7.6 ± 0.7
C=NC(=S)C=N.COC1SC1=O>>C=N/C([S-])=C/[NH2+]COC1SC1=O  42.0 ± 2.2  0.0 ± 0.8
C=[N+]=[N-].CP(C)C>>C=NNCP(C)C  55.9 ± 0.5  -11.7 ± 0.5

-----

Calculated reactions, lowest barriers found (gas phase, no zero-point energy; products apart; closed-shell steps only)

Reactions of CNC1=C(C(C)(C)O)C1

| product | barrier (kcal/mol) | reaction energy (kcal/mol) |
|---|---|---|
| CC(C)=O.CNC1=CC1 | 60.0 ± 0.7 | 13.0 ± 0.6 |
| C.C/N=C1\C\C1=C(/C)O | 72.9 ± 0.6 | 9.0 ± 0.6 |
| C.CNC1=CC/1=C(\C)O | 77.0 ± 2.1 | 25.6 ± 0.6 |
| CN=C=C(C)C(C)(C)O | 79.6 ± 0.6 | -26.4 ± 0.6 |
| C.CNC1=C(C(C)=O)C1 | 85.4 ± 0.7 | 2.4 ± 0.6 |

-----

Calculated start, saddle point and product (electronic energies, gas phase; machine-learned potential, ±0.03 eV)

CCC(Br)(CC)CN → CCC1(CC)C[NH2+]1.[Br-] (loss of bromide)

22
reactant, positions in Å
C -1.48 -1.87 -1.17
C -0.24 -1.54 -0.36
C 0.24 -0.09 -0.40
Br 0.76 0.33 -2.27
C 1.46 0.08 0.49
C 2.05 1.48 0.58
C -0.88 0.91 -0.07
N -1.34 0.69 1.30
H -1.36 -1.58 -2.21
H -2.36 -1.37 -0.77
H -1.67 -2.94 -1.13
H 0.59 -2.17 -0.67
H -0.42 -1.75 0.70
H 2.23 -0.62 0.13
H 1.16 -0.26 1.48
H 2.97 1.45 1.16
H 2.29 1.87 -0.41
H 1.37 2.17 1.07
H -0.49 1.92 -0.20
H -1.68 0.79 -0.78
H -1.21 1.51 1.88
H -2.33 0.46 1.33

22
transition state, 1.63 eV above the reactant
C -1.62 -1.78 -0.98
C -0.34 -1.56 -0.20
C 0.08 -0.13 -0.01
Br 1.17 0.07 -2.60
C 1.41 0.09 0.67
C 1.88 1.53 0.75
C -0.75 0.98 -0.44
N -1.18 0.70 0.95
H -1.51 -1.37 -1.99
H -2.49 -1.32 -0.51
H -1.82 -2.84 -1.06
H 0.49 -2.02 -0.73
H -0.39 -2.03 0.79
H 2.11 -0.48 0.07
H 1.36 -0.37 1.65
H 2.84 1.58 1.25
H 1.99 1.94 -0.26
H 1.20 2.17 1.32
H -0.28 1.94 -0.57
H -1.51 0.77 -1.18
H -0.90 1.34 1.67
H -2.06 0.24 1.09

22
product, 1.49 eV relative to the reactant
C -1.67 -1.79 -0.88
C -0.36 -1.55 -0.14
C -0.00 -0.11 0.13
Br 1.16 0.20 -2.81
C 1.37 0.09 0.72
C 1.83 1.53 0.86
C -0.64 0.95 -0.63
N -1.11 0.70 0.82
H -1.60 -1.39 -1.89
H -2.54 -1.35 -0.38
H -1.86 -2.85 -0.95
H 0.45 -1.93 -0.76
H -0.34 -2.09 0.81
H 2.04 -0.42 0.03
H 1.41 -0.43 1.68
H 2.80 1.56 1.36
H 1.95 1.98 -0.13
H 1.15 2.15 1.45
H -0.14 1.90 -0.74
H -1.39 0.71 -1.36
H -0.83 1.35 1.53
H -2.00 0.25 0.95

Changing bonds at start, saddle and product (Å; atoms numbered as listed): C3-Br4 1.98, 2.81, 3.17; C3-N8 2.45, 1.78, 1.54


C/C(F)=N\C=C\O → C=C(F)/N=C\CO ([1,5] hydrogen shift)

13
reactant, positions in Å
C -1.16 -1.22 0.57
C -1.49 -0.12 -0.38
F -2.70 -0.32 -0.94
N -0.89 0.93 -0.71
C 0.40 1.21 -0.23
C 1.45 0.40 -0.37
O 2.73 0.69 -0.01
H -2.03 -1.44 1.18
H -0.31 -0.95 1.19
H -0.91 -2.13 0.01
H 0.52 2.21 0.15
H 1.37 -0.58 -0.82
H 2.75 1.57 0.38

13
transition state, 1.90 eV above the reactant
C 0.54 1.52 -0.14
C 0.90 0.65 -1.19
F 1.20 1.21 -2.37
N 0.74 -0.65 -1.24
C 0.02 -1.23 -0.28
C -0.51 -0.60 0.88
O -1.62 -1.19 1.46
H 1.01 1.37 0.82
H -0.55 0.67 0.35
H 0.40 2.56 -0.42
H -0.37 -2.21 -0.53
H 0.16 -0.27 1.67
H -2.20 -1.51 0.77

13
product, 0.53 eV relative to the reactant
C 1.13 1.67 -0.26
C 0.82 0.79 -1.19
F 0.61 1.19 -2.45
N 0.77 -0.60 -1.11
C 0.11 -1.17 -0.17
C -0.78 -0.54 0.87
O -1.84 -1.42 1.20
H 1.32 1.35 0.75
H -1.13 0.44 0.55

Count the lines before this that hold "calculated".

1

Six Elements of All “Talking Cures”

May 08, 2017 0 Comments A+ a-

All talk therapy originated with Sigmund Freud.

George Rudy/Shutterstock
Source: George Rudy/Shutterstock
by Lee Jaffe, Ph.D.

When faced with an array of psychotherapies, it is difficult to know what’s right for you. Psychoanalysis? Psychodynamic Psychotherapy?  Cognitive-Behavioral Therapy (CBT)? Dialectical Behavior Therapy (DBT)? Gestalt Therapy?
They are all so very different, right?
In fact, all of these therapies are “talk therapy” and in many ways are more similar than not.  And what’s more, they all originated in the work of Sigmund Freud. That’s right! Freud invented “talk therapy”, and even behavioral therapies such as CBT and DBT are “talk therapies” based on Freud’s original model.
In my book “How Talking Cures” I illustrate the six most important elements of all talking cures. Like ingredients that vary in different recipes, their proportions will depend on the type of psychotherapy:
  1. Direct support
  2. Introjection
  3. Catharsis
  4. Insight
  5. Identification
  6. Working Through

Direct support is giving advice to a patient. For example, George was repeatedly in debt owing to his susceptibility to credit card offers. He came to treatment anxious and depressed about his unmanageable debt. In evaluating his difficulties, it became apparent that he could not understand the realities of the credit card offers. With referral to a debt management professional and ongoing support for the management of his finances, George gained financial stability.

Introjection occurs when the patient begins to internalize the voice of the therapist. Patients will report that when trying to cope with difficult situations they “hear” the words of the therapist helping them cope more effectively. For example, Alice has a habit of disagreeing with others. Without realizing it she is prone to saying “yes…but” rather than affirming. As this pattern was addressed in therapy, she came to hear the therapist’s voice pointing this out, and increasingly was able to stop herself and instead be more affirming of others. The result was a significant improvement in her relationships.

Catharsis is the when someone who has been unable to express emotion, cries, shouts, or in other ways “lets it out." Mary lost her baby last year to sudden infant death syndrome and refuses to change anything in the baby’s room.She cannot even consider accepting the idea of having another child. Through talk therapy she was helped toward expressing the painful emotions and grief. Now she is considering having another child and moving on with her life.

Insight is the ability to understand a feeling and where it came from. This helps the patient to manage the feeling. Barbara came to see me because she was worried that she was not a good mother when in fact she was quite capable. Through insight, she came to understand that her painful worries are the result of unconscious guilt about being a bad daughter, caused by refusing to have anything to do with her ailing mother.